Hundreds protest against the REM in Mercier-Est | News – The Link

What follows is simulation data that someone left in the piece.
'''
Computed reactant, transition state and product (electronic energies, gas phase; from a machine-learned potential, ±0.6 kcal/mol)

N#C[C@H](O)[C@@H](O)CN → N=C=CO.NCC=O

16
reactant, positions in Å
C 0.878 0.162 0.642
O 0.427 1.495 0.757
C -0.264 -0.712 0.112
O -1.296 -0.881 1.055
C -0.902 -0.081 -1.115
C 1.321 -0.373 1.943
N 1.636 -0.818 2.964
N 0.121 0.298 -2.084
H 1.710 0.083 -0.061
H 1.099 2.015 1.203
H 0.185 -1.670 -0.166
H -0.968 -1.399 1.795
H -1.558 -0.828 -1.557
H -1.524 0.749 -0.776
H 0.435 1.242 -1.900
H -0.260 0.296 -3.019

16
transition state, 54 kcal/mol above the reactant
C 1.322 0.316 0.593
O 0.929 1.620 0.307
C -0.409 -1.066 0.039
O -0.983 -1.474 1.090
C -1.110 -0.070 -0.850
C 1.145 -0.157 1.860
N 0.646 -0.767 2.758
N -0.290 0.275 -2.002
H 2.105 -0.108 -0.021
H 1.692 2.198 0.368
H 0.324 -1.707 -0.460
H -0.265 -1.261 2.155
H -2.011 -0.582 -1.194
H -1.433 0.779 -0.245
H 0.245 1.107 -1.799
H -0.868 0.475 -2.804

16
product, +39 kcal/mol relative to the reactant
C 1.889 0.593 0.657
O 1.469 1.685 -0.102
C -0.731 -1.549 -0.212
O -0.941 -1.969 0.904
C -1.377 -0.309 -0.777
C 1.173 0.181 1.682
N 0.556 -0.173 2.678
N -0.600 0.213 -1.887
H 2.771 0.056 0.343
H 2.033 2.434 0.104
H -0.056 -2.077 -0.907
H -0.190 -0.843 2.471
H -2.355 -0.630 -1.144
H -1.557 0.389 0.045
H 0.134 0.824 -1.551
H -1.180 0.754 -2.510

Changing bonds at start, saddle and product (Å; atoms numbered as listed): C1-C3 1.53, 2.28, 3.49; O4-H12 0.96, 1.30, 2.07; N7-H12 2.91, 1.20, 1.02

-----

Calculated reactions (electronic energies, gas phase; products apart; closed-shell steps only)

C/[N:1]=C(\CCC#N)[OH:2] → C[NH:1]C(CCC#N)=[O:2] ([1,3] hydrogen shift): broken O2–H3; formed N1–H3; activation energy 31.8 ± 0.6 kcal/mol   ΔE -14.7 ± 0.6 kcal/mol

C/N=C(\CC[C:2]#[N:3])[OH:1] → C/N=C1\CC[C:2](=[NH:3])[O:1]1 (rearrangement): broken O1–H4; formed O1–C2, N3–H4; activation energy 66.7 ± 0.6 kcal/mol   ΔE 1.6 ± 0.6 kcal/mol

C/[N:1]=C(\CC[C:3]#[N:4])[OH:2] → C[N:1]1C(=[O:2])CC[C:3]1=[NH:4] (rearrangement): broken O2–H5; formed N1–C3, N4–H5; activation energy 75.0 ± 0.6 kcal/mol   ΔE -24.4 ± 0.6 kcal/mol

C/N=[C:1](/[OH:2])[CH2:3]CC#N → CN=[C:1]=[O:2].N#CC[CH3:3] (fragmentation): broken C1–C3, O2–H4; formed C3–H4; activation energy 85.7 ± 0.6 kcal/mol   ΔE 3.1 ± 0.6 kcal/mol

C/N=C(/O)[CH2:1][CH2:2][C:3]#[N:4] → C/N=C(/O)[CH:1]=[CH2:2].[C-:3]#[NH+:4] (fragmentation): broken C1–H5, C2–C3; formed N4–H5; activation energy 107.2 ± 0.6 kcal/mol   ΔE 44.5 ± 0.6 kcal/mol

CC/[C:1](C(O)C[SH:3])=[C:2](/C)O → CC[C@@H:1]1[C@H](O)C[S:3][C@@:2]1(C)O (rearrangement): broken S3–H4; formed C1–H4, C2–S3; activation energy 51.0 ± 0.7 kcal/mol   ΔE -15.8 ± 0.7 kcal/mol

CC/[C:1](C(O)C[SH:3])=[C:2](/C)O → CC[C@H:1]1[C@H](O)C[S:3][C@:2]1(C)O (rearrangement): broken S3–H4; formed C1–H4, C2–S3; activation energy 52.1 ± 0.7 kcal/mol   ΔE -19.5 ± 0.7 kcal/mol

CC/[C:1](=C(/C)[OH:2])C(O)CS → CC[C@H:1](C(C)=[O:2])[C@H](O)CS ([1,3] hydrogen shift): broken O2–H3; formed C1–H3; activation energy 60.4 ± 0.7 kcal/mol   ΔE -12.0 ± 0.7 kcal/mol

C/C(=C(\C(O)CS)[CH2:2][CH3:1])[OH:3] → CC(C(C(O)CS)=[CH2:2])=[O:3].[CH4:1] (loss of methane): broken C1–C2, O3–H4; formed C1–H4; activation energy 64.0 ± 0.8 kcal/mol   ΔE 4.5 ± 0.7 kcal/mol

C=[C:1]=C(C/C(N)=C/C)NC[SH:2] → C=[CH:1]/C(C/C(N)=C/C)=[NH+]/C[S-:2] ([1,5] hydrogen shift): broken S2–H3; formed C1–H3; activation energy 26.4 ± 0.8 kcal/mol   ΔE -2.6 ± 0.8 kcal/mol
'''
(end of the data)

Hundreds protest against the REM in Mercier-Est

Demonstrators rally to halt project, demand alternative options

Protestors seek to reroute or cancel proposed above-ground line Photo by Amany Mohanna

    More than 300 people gathered in Pierre-Tétreault Park on Saturday, November 20, to take part in a demonstration against the new east link of the Réseau express métropolitain (REM).

    The protest was organised by Collectif en environnement Mercier-Est [CEM-E], an environmental group based in the east of Montreal. 

    The REM is an automated light rail transit project connecting downtown Montreal through two lines to CEGEP Marie-Victorin in the north and Pointe-aux-Trembles in the east end of the island. The new eastern line will pass through Sherbrooke St. above ground. Protestors raised their concerns that this would lead to neighbourhood disfiguration, noise pollution, and a decrease in value of nearby properties.

    The protest called for stopping the project, listening to the concerns of residents, and mandating experts to study alternative options. These alternatives include changing the course of the train and adopting an underground option.

    The gathering started with a press conference led by Daniel Chartier, vice-president of CEM-E. Chartier said that while east Montreal needs urbanized projects of public transportation, the entity responsible for researching and developing them should not be the Caisse de dépôt et placement du Québec CDPQ. Instead, Chartier explained that this should be the responsibility of the public L’Autorité régionale de transport métropolitain (ARTM). 

    Chartier described the $10 billion project as a “poisoned gift” and said it does not provide the right solution. “We want something that will really improve our quality of life, and [this] project is another bad apple. It's not the real solution. It's a way to make money for the Caisse de dépôt, the promoter of the REM,” said Chartier. 

    Last October, CEM-E called upon east Montreal residents to sign a petition demanding the project be stopped. Chartier said that 1400 people signed the paper petition, with another 1200 adding signatures to an online version. He explained that the media coverage this generated will hopefully increase public awareness of this issue. 

    Alexandre Leduc, member of the national assembly of Quebec, and Paul Saint-Pierre Plamondon, the leader of the Parti Quebecois, were also in attendance and gave speeches denouncing the project. 

    Laurel Cleugh Thompson, an activist at the protest also gave a speech critical of the project. She explained to The Link that the REM project is very expensive; with its financing depending upon 85 per cent taxpayer support. “It’s going to saddle us with debt,” she said. 

    After speeches ended, demonstrators marched along Des Ormeaux St. to arrive at Thomas Chapais Park. They carried signs denouncing the project and blew whistles and horns. 

    Participants distributed articles outlining their reasons for refusing the project; emphasizing the negative impact on the environment it could have by reducing green spaces. As alternatives, these documents proposed new metro lines as solutions. 

    One suggested alternative is a line connecting Laval to Boucherville via Anjou train station. It also proposes a ground train extension from Honoré-Beaugrand, connecting the network to the east. 

    “There are tons of places where [the REM] can go without impacting the citizens' lives,” said Sylvain Medzalabenleth, a protester.

    The mayor of the Mercier-Hochelaga-Maisonneuve borough, Pierre Lessard Blais, also participated in the protest. He said the part of Sherbrooke St. marked for the new line is too narrow to support an aerial train. This, he added, would force tree cutting and a loss of green space in the neighborhood. 

    Blais said the CDPQ neglected to study the underground alternative. He explained that there is no apparent reason for this particular line to run above ground. “All of the north branch is underground. For the REM de l’Est, why is the east part aerial?” he said.

    Estelle Wache is a resident of the borough who has followed the issue since February. She participated in the protest to express her worries about her neighbourhood. “For people on Sherbrooke, it's terrible that REM will pass on their balconies and make everything shake,” she said. 

    A protestor named Pierre criticised the way CDPQ has ignored residents’ complaints. “They're acting in a very undemocratic way. They're bulldozing everything because they have billions of dollars, but this is public money.”

    A previous version of this article was edited to state that Chartier referenced the REM as a potential urbanized projects of public transportation, this has been corrected. The Link regrets this error.